Women are the best thing that can happen to you, the man who does not appreciate them is missing out on something beautiful and that is why we have compiled a collection of quotes that will encourage you to love and respect the women in your life. These quotes will help you cherish your significant others, so that you will always make time to show your love.
Quotes can be funny, touching, or inspirational. The only thing that is certain is that they will make you think. Here are some great quotes to inspire you to treat women with respect, especially when you are dating, engaged, or married.
Be Careful How You Treat a Good Woman Quotes
Women are like the stars. If they do not shine, then they are really not worth anything.
If you treat women badly, it shows. Women can smell bad behavior a mile away.
When I get home from work, my wife asks me how my day went and I tell her. She then asks me if I did something wrong, and if so, what it was. I always say ‘no, I didn’t do anything wrong; I just had a good day.
When a man has been married for a long time, he begins to understand that when he gets up in the morning he is getting down in the world. — Mignon McLaughlin
Women have a way of making you feel as if you are the only one who loves you, and it is because they know they can depend on you and love you. — Dorothy Parker
A woman is like a teapot; she gets hotter as she gets older. — Anon
The secret of happiness in marriage is not in finding the right person, but in appreciating the one who is already ours. — Anon
The most important thing is for a woman to be loved, and for a man to love her in return. — Ralph Waldo Emerson
If you want to keep your wife happy, do not let her talk to other men. — Bert Williams
A man should marry a woman whom he can love, but he should never marry a woman whom he cannot respect. — Bert Williams
Husbands are like the moon: they make their wives shine by reflected light. — Anon
The most important thing about a good woman is that she is a good woman. — Ralph Waldo Emerson
A man who is in love with his wife should not be ashamed to say so. — Ludwig Wittgenstein
I love you more than I can tell you, and I thank God for you every day. — Ralph Waldo Emerson
The most important thing is for a woman to be loved, and for a man to love her in return. — Ralph Waldo Emerson
A man should marry a woman whom he can love, but he should never marry a woman whom he cannot respect. — Bert Williams
The most important thing about a good woman is that she is a good woman. — R
Be careful what you ask for, you just might get it. — Bette Midler
A good woman is hard to find. A good woman is even harder to hold. — George Burns
If you are not careful, the world will be all around you and you will have no time to decide what you really want. — Oprah Winfrey
A man is lucky if he has a good woman in his life. — Mae West
I know the type of girl I want to marry. She is just like me, only she is prettier. — Jack Nicholson
Be careful how you treat a good woman, because you just might get hurt. — Jimmy Buffett
A good woman is not one who cooks your dinner, cleans your house, and cares for your children. She is the woman who loves you enough to let you sleep late on Saturday and go out with another man on Friday night. — Dr. Phil
Women are like tea bags; they come in different flavors, but they all taste the same. — Earl Wilson
A good woman is like a piece of fine china – fragile, yet it has great value. — Jill Clayburgh
I would rather have a good woman, I mean a real woman, than all the money in the world. — Sidney Poitier
Never trust a woman who doesn’t wear makeup. — Woody Allen
A good woman is like a fine wine. You do not always know her from her appearance. — Woody Allen
A good woman is a woman who knows her own mind and will do what she thinks is right, even if she is wrong. — Oprah Winfrey
The best part of a bad day is a good night with a good woman. — Woody Allen
If you can make a woman laugh, you can make her do anything. — Woody Allen
Be Careful How You Treat a Good Woman
A good woman is hard to find, and when you find one, you have to be careful or she will steal your heart. — George Burns
You know what I do when I feel bad? I go buy a new pair of shoes. — Lance Armstrong
I am gonna make her feel like a princess. I am gonna treat her like a queen. — Lance Armstrong
You do not have to be perfect, you just have to be true. — Bill Cosby
 I am just being careful. There is no other reason to be careful. — Carrie Fisher
Women have a way of doing this to you when you least expect it. — Steve Martin
Be careful how you treat women. You will never get out alive. — Frank Sinatra
Don’t try to be a lady, be one. — Margaret Thatcher
It is better to be alone than in bad company. — Charles Dickens
A good woman is a treasure; she is like a fortress that cannot be taken by storm. — Sir Francis Drake
Women have been the source of all our troubles on this earth. We have to keep a watchful eye over them, because they are dangerous things, especially to men.
Women are the root of all evil. — Buddha.
I do not know why people are so complicated. Men and women think they are different. But the truth is, we are really the same.
Every relationship is built on a foundation of lies. Women lie to men, men lie to women, children lie to parents, and dogs lie to cats. — Robert Brault.
I do not mind being compared to Hitler as long as it isn’t to his face.
I like you just the way you are. If you were a boy, I might even marry you. — Germaine Greer.
Women are like buses; there is always another one around the corner.
The problem with women is that they are always right, even when they are wrong.
You can only be loved by a woman who is worth loving.
A good woman is hard to find. You have to be gentle with them, and be a little more serious than you think you should be. If you can find a good one, hold on to her.
Be careful how you treat a good woman. You will never get another.
A good woman is hard to find, but when you do, treat her as if she were made of gold.
A good woman can make a man feel like he is a king, but a bad woman can make him feel like he is a slave.
I do not care what you say about me, I know the truth. I am not that kind of man.
There are three kinds of women in the world. Those who are too busy to be loved, those who love too much to be true, and those who are true enough to be loved.
If you want to be treated like a gentleman, act like a gentleman.
Be Careful How You Treat a Woman Quotes
She is a good woman, but she is a dangerous woman.
I have been married three times, and the first two were wonderful. The third one was awful.
If a girl is a bitch to you, it is your fault. If she is a sweetheart, it is her fault. But if she is both, it is the fault of whoever is in the middle.
Women are always asking why I am so mean to them. But that is not true at all. Women are the ones who are always complaining. I have given up on trying to understand them.
There are many kinds of love. One of them is when a woman loves a man enough to put up with him.
Why should women be any different than men? They both want a man to do everything.
I never really understand why a man would want to sleep with a woman
A man has to learn to love himself before he can learn to love somebody else. — Oscar Wilde
Never marry a woman with a low opinion of you. — Abraham Lincoln
Women are like tea: they should be drunk in small quantities, and frequently. — William Wordsworth
Don’t put your heart and soul into something you do not care about, and you will never experience true happiness or fulfillment. — Brian Tracy
A woman should be like fine wine — better to let her age naturally than to force it. — Mae West
A man should look at a woman with love — as his sister. — Martin Luther King
I like women, but I do not love them. Love is too much to ask for. — Rudyard Kipling
Women love men who love themselves. — Gloria Steinem
No matter how old I get, I will never get tired of hearing ‘You are beautiful.’ — Marilyn Monroe
When I say ‘I love you,’ that is all I am talking about. — George Michael
A man’s success is measured by the number of loves he receives. — Ralph Waldo Emerson
Women are like tea: they should be drunk in small quantities, and frequently. — William Wordsworth
How to Treat a Woman Quotes
A woman is like a tea party; you do not know what to expect until you get there. — Joan Rivers
If a woman cannot cook, she shouldn’t eat out. — Margaret Thatcher
If a woman cannot cook, she shouldn’t watch television. — George Bernard Shaw
A man is like a piece of driftwood — he drifts with the current. A woman is like a small boat — she stays afloat by the stern. — Vincent van Gogh
I wouldn’t trade my kids for anyone else is! — Karen Hughes, First Lady of the United States
If you find yourself in a hole, stop digging. — Paul Harvey
I’d rather have a good friend than a perfect wife. — Henry Ward Beecher
If a woman isn’t pretty on the outside
Be careful how you treat a good woman, she might leave you. —Sidney Sheldon
If you want to be a success in love, start by loving your wife. —John Gottman
Don’t treat women as if they are stupid. They are not. —Mitch Hedberg
There is no better time than now to fall in love. —Carol Burnett
A woman’s heart is like the sea: gentle when you are young and rough when you are old. — Miguel de Cervantes
If a woman loves a man, she is either in love with him or she hates him. —Robert Frost
When I met my wife, I was lucky enough to know she was worth waiting for. — John Gottman
You cannot be in love with a person and not love him or her. — Elisabeth Kübler-Ross
She is the kind of girl that makes your heart sing. — Lennon & Ono
I believe that a good woman is one who can look at a man with tenderness and sympathy while hiding her contempt. — Gloria Steinem
Women do crazy things when they are in love, and I do not blame them. — Mitch Hedberg
If a woman loves a man, she is either in love with him or she hates him. —Robert Frost
Love is when a woman looks in a man’s eyes and sees someone she wants to be with for the rest of her life, and he looks back into her eyes and sees the same thing. — Robert Munsch
A woman will give you more than you can imagine, if you just ask her. — Anonymous
A man’s home is not a place to keep a good woman, it is where he keeps her best. — Katharine Hepburn
Never argue with a woman, when she is in bed; she will always win. — Gale Sayers
If you give a good woman a bad name, you do not deserve one yourself. — Katharine Hepburn
Never marry a woman unless you can carry her over the threshold. — Hugh Hefner
Be kind to women, for they are doing the best they know how.
I am not the type of guy to get serious with a girl I see once or twice a week. I like to be around them, but that is all. I am not looking for a girlfriend. I’d rather be single than settle for a relationship that doesn’t go anywhere.
I would much rather be treated kindly by someone who
A good woman is the best thing to have around in any time of trouble. But a bad woman is the worst thing in the world when you are happy.
It takes only one person to make a difference in this world.
A woman’s job is to make a man’s life more tolerable. — Joan Crawford
A woman has to be treated with all the tenderness and respect one gives to a flower.— Edith Wharton
A good woman is like a diamond. You do not see it until the light hits her just right. — Don Juan
It takes one to know one.— Frank Capra
I like to treat women right. I do not see any reason to mistreat them.— James Brown
I think that women are angels. I do not think they are devils. I think they are just people who are very much like us. — Margaret Atwood
Quotes About How to Treat a Woman
A good woman is worth more than ten good men. — Proverbs :
I am going to treat her like a queen. — Mitch Albom
There is no one I know who wouldn’t rather have a good woman than a good man. — Barbara Bush
If you cannot be with the one you love, love the one you are with. — Anonymous
A good woman is a gem that never was on earth before, and a good man is a diamond that never was in the mine. — George MacDonald
To be a good wife is to be a good mother. — Abigail Van Buren
I am not saying I am a good wife. I just want to be a good one. — Kristen Bell
Marriage is a partnership, not a competition. — John F. Kennedy
The best of all possible wives is a wife who knows her place and keeps it. — Oscar Wilde
A good woman is the glory of her husband, the delight of her children, the solace of his old age, and the crowning blessing of his life. — Abigail Van Buren
If you cannot say anything nice, at least say something nice. — Anonymous
If you cannot say anything nice, at least say something nice. — Anonymous
It is not what you do; it is what you love that matters. — Anonymous
A good wife is one who knows her place and keeps it. — Abigail Van Buren
To be a good wife is to be a good mother. — Abigail Van Buren
The most important thing in life is to be loved. — Oscar Wilde
A good wife is one who knows her place and keeps it. — Abigail Van Buren
A good wife is one who knows her place and keeps it. — Abigail Van Buren
If you cannot say anything nice, at least say something nice. — Anonymous
A good woman deserves better than a man who treats her like a good woman.— Sir Richard Branson
A good woman is always worth waiting for.— Unknown
Women are like tea bags. You never know how strong they are untill you put them in hot water.— Unknown
A man’s home is his castle. A woman’s home is her fortress.— William Shakespeare
A woman should be like a piece of land, to be cultivated by the husband, and not like a garden, where every one is allowed to dig for himself.— Aristotle
A woman should be like a piece of land, to be cultivated by the husband, and not like a garden, where every one is allowed to dig for himself.— Aristotle
Be careful how you treat a good woman. You will end up with a fool for a husband, and you will have to pay dearly for it.— Robert Louis Stevenson
Don’t let a good woman leave you.— Unknown
A good woman is like a diamond; she only shines brighter when looking at her through a mirror.— Unknown
A good wife is like a good bank. The more you use her, the more she will stand by you.— Proverbs :
If you treat her like a lady, she will act like one.— Unknown
If you are a man, it is likely that you know the importance of treating women with respect, courtesy and compassion. And if you are a woman, you know that there are certain ways to say things to a man that are just plain wrong.
If you want to avoid a big mess, keep this guide handy. I am sure you will be able to identify the right way to say the wrong thing, before it gets out of hand.

# To do
Repeat everything further on word for word.

# Input
/*
Easiest reactions found, calculated (electronic energies, gas phase; reactants and products apart; closed-shell steps only; from a machine-learned potential)

From C=C1C[C@H](O)[C@H]1ON
→ C=C(C)C(C=O)ON: barrier 201 ± 2 kJ/mol   reaction energy -54 ± 2 kJ/mol
→ C/C(=C/ON)CC=O: barrier 206 ± 2 kJ/mol   reaction energy -64 ± 2 kJ/mol
→ C=C(CC=O)CON: barrier 326 ± 2 kJ/mol   reaction energy -44 ± 2 kJ/mol


From CO[C@](C)(NO)[C@H](C)N
→ C/C(=N\O)C(C)N.CO: barrier 219 ± 3 kJ/mol   reaction energy 28 ± 3 kJ/mol  (loss of methanol)
→ C=CC(C)(NO)OC.N: barrier 329 ± 3 kJ/mol   reaction energy 89 ± 3 kJ/mol  (loss of ammonia)
→ CC=N.CO.C[C]NO: barrier 377 ± 3 kJ/mol   reaction energy 293 ± 3 kJ/mol


From C/N=N/C(F)=S.COCNO
→ COC(NO)N(C)/N=C(/F)S: barrier 170 ± 3 kJ/mol   reaction energy -101 ± 3 kJ/mol  (addition)
→ CN(COCNO)/N=C(/F)S: barrier 195 ± 9 kJ/mol   reaction energy -100 ± 3 kJ/mol  (addition)

* * *

Loss of methanethiol, calculated barrier and reaction energy (gas phase, no zero-point energy; products apart; closed-shell steps only; from a machine-learned potential, ±0.6 kcal/mol)

(barrier, reaction energy; kcal/mol)
- COC(C)(S)CCC=O → CC(=O)CCC=O.CS: 73.7, -1.5
- CN/C=C(/C)CSC → C=C(C)/C=N/C.CS: 35.1, 15.2
- CC=C=C(F)CSC → C=C(F)C#CC.CS: 62.3, 18.2
- CSC1(C)CCCC1(C)C → CC1=CCCC1(C)C.CS: 63.4, 17.6
- C=C(SC)C1(S)CC[SiH2]1 → C#CC1(S)CC[SiH2]1.CS: 79.9, 36.0
- CSP(S)C(F)C(C)C → CC(C)C(F)P=S.CS: 34.0, 29.2
*/

# Result
Easiest reactions found, calculated (electronic energies, gas phase; reactants and products apart; closed-shell steps only; from a machine-learned potential)

From C=C1C[C@H](O)[C@H]1ON
→ C=C(C)C(C=O)ON: barrier 201 ± 2 kJ/mol   reaction energy -54 ± 2 kJ/mol
→ C/C(=C/ON)CC=O: barrier 206 ± 2 kJ/mol   reaction energy -64 ± 2 kJ/mol
→ C=C(CC=O)CON: barrier 326 ± 2 kJ/mol   reaction energy -44 ± 2 kJ/mol


From CO[C@](C)(NO)[C@H](C)N
→ C/C(=N\O)C(C)N.CO: barrier 219 ± 3 kJ/mol   reaction energy 28 ± 3 kJ/mol  (loss of methanol)
→ C=CC(C)(NO)OC.N: barrier 329 ± 3 kJ/mol   reaction energy 89 ± 3 kJ/mol  (loss of ammonia)
→ CC=N.CO.C[C]NO: barrier 377 ± 3 kJ/mol   reaction energy 293 ± 3 kJ/mol


From C/N=N/C(F)=S.COCNO
→ COC(NO)N(C)/N=C(/F)S: barrier 170 ± 3 kJ/mol   reaction energy -101 ± 3 kJ/mol  (addition)
→ CN(COCNO)/N=C(/F)S: barrier 195 ± 9 kJ/mol   reaction energy -100 ± 3 kJ/mol  (addition)

* * *

Loss of methanethiol, calculated barrier and reaction energy (gas phase, no zero-point energy; products apart; closed-shell steps only; from a machine-learned potential, ±0.6 kcal/mol)

(barrier, reaction energy; kcal/mol)
- COC(C)(S)CCC=O → CC(=O)CCC=O.CS: 73.7, -1.5
- CN/C=C(/C)CSC → C=C(C)/C=N/C.CS: 35.1, 15.2
- CC=C=C(F)CSC → C=C(F)C#CC.CS: 62.3, 18.2
- CSC1(C)CCCC1(C)C → CC1=CCCC1(C)C.CS: 63.4, 17.6
- C=C(SC)C1(S)CC[SiH2]1 → C#CC1(S)CC[SiH2]1.CS: 79.9, 36.0
- CSP(S)C(F)C(C)C → CC(C)C(F)P=S.CS: 34.0, 29.2